It's been a couple of days - miss me? Things have been pretty hectic the last couple of days, and I feel like I'm coming down with some sort of plague or another, so making a post was pretty low on my priority list.
<<<
Calculated relative energies of isomers, kcal/mol (gas phase, electronic energies; best shapes found; from a machine-learned potential, ±0.6 kcal/mol)

COC(C=N)NC=N < CO/C(=C/N)NC=N < COC1=CNNCN1 < C=N/C(=C\NN)OC < COC1=C[NH2+]NC[N-]1
0, 3, 24, 36, 60

---

CC#CC/C=[NH+]/O < C/C=C1\CC1N=[OH+] < CC#CC/C=N/[OH2+]
0, 26, 27

---

CC1=CC(C)=C(C)C1 < C=C1CC(C)=C(C)C1 < CC1=C(C)[C@H]2C[C@H]2C1 < C=C1C[C@H]2C[C@@]2(C)C1 < C=C1C[C@]2(C)C[C@]12C
0, 5, 12, 14, 35

---

C/N=C(/C=S)OCO ≈ CNC1=C(S)OCO1 < CNC(=C=S)OCO
0, 0, 18

---

CC/C(F)=C(/C)C(=S)Cl < C/C=C(F)\C(C)=C(/S)Cl < C[C@H]1[C@@H](F)[C@]2(C)S[C@]12Cl < CC1=C(F)[C@H](C)[C@]1(S)Cl
0, 5, 7, 8

---

O/N=C(\CCl)CC1=[O+]C=CC1 < [OH2+]/N=C(\CCl)Cc1ccco1 < O/N=C(\CCl)Cc1ccc[oH+]1
0, 13, 16

-----

Lowest calculated barriers found (gas phase, no zero-point energy; products apart; closed-shell steps only; machine-learned potential)

{"reactant": "C=CCOCCC", "reactions_ev": [{"product": "CCCCCC=O", "barrier": 3.73, "reaction_energy": -0.93, "error": 0.01}, {"product": "C1CCCOCC1", "barrier": 4.29, "reaction_energy": -0.73, "error": 0.01}]}


{"reactant": "C/C=C1/CCCCS1", "reactions_ev": [{"product": "C=CCCC(=S)CC", "barrier": 2.62, "reaction_energy": 0.8, "error": 0.02}, {"product": "CC1SC12CCCC2", "barrier": 2.92, "reaction_energy": 0.07, "error": 0.09}, {"product": "CC=C=CCCCS", "barrier": 3.84, "reaction_energy": 1.47, "error": 0.02}, {"product": "C/C=C/CCCC=S", "barrier": 3.87, "reaction_energy": 0.95, "error": 0.09}]}


{"reactant": "C[C@H]1[C@H](C=O)N1C", "reactions_ev": [{"product": "C=NC(C)/C=C\\O", "barrier": 1.46, "reaction_energy": -0.43, "error": 0.02}, {"product": "C/C=[N+](C)\\C=C\\[O-]", "barrier": 1.62, "reaction_energy": 0.27, "error": 0.02, "type": "ring opening"}, {"product": "C=NC(C)/C=C/O", "barrier": 2.73, "reaction_energy": -0.24, "error": 0.02}, {"product": "C[C]N(C)/C=C\\O", "barrier": 2.81, "reaction_energy": 1.39, "error": 0.02}, {"product": "CC1/C(=C\\O)N1C", "barrier": 3.14, "reaction_energy": 0.8, "error": 0.02, "type": "[1,3] hydrogen shift"}]}


{"reactant": "COC1(CS)CCSC1", "reactions_ev": [{"product": "C1CC2(CS1)CS2.CO", "barrier": 2.35, "reaction_energy": 0.62, "error": 0.03, "type": "loss of methanol"}, {"product": "CO.SCC1=CSCC1", "barrier": 2.97, "reaction_energy": 0.65, "error": 0.03, "type": "loss of methanol"}, {"product": "CO.S/C=C1/CCSC1", "barrier": 2.97, "reaction_energy": 0.73, "error": 0.03, "type": "loss of methanol"}, {"product": "COC1(S)CCSCC1", "barrier": 3.51, "reaction_energy": -0.14, "error": 0.03}, {"product": "C=S.COC1CCSC1", "barrier": 4.61, "reaction_energy": 1.25, "error": 0.03}]}

-----

Calculated barriers for different R in [R]C(C)=N[OH2+] ([1,2] hydrogen shift) (electronic energies, gas phase; lowest routes found; ±0.5 kcal/mol)

R = 4-chlorophenyl: C/C(=N\[OH2+])c1ccc(Cl)cc1 → C/C(=[NH+]\O)c1ccc(Cl)cc1

| R | barrier relative to R = H (kcal/mol) | reaction energy (kcal/mol) |
|---|---|---|
| 2-oxopropyl | -19.3 | -32.5 |
| 2-hydroxyethyl | -17.1 | -32.7 |
| dimethylamino | -12.5 | -34.6 |
| amino | -9.5 | -36.5 |
| 4-methoxyphenyl | -7.8 | -31.2 |
| phenoxy | -7.7 | -33.4 |
| 2-furyl | -7.4 | -33.5 |
| acetoxy | -6.9 | -35.0 |
| 4-methylphenyl | -6.2 | -30.2 |
| 4-chlorophenyl | -5.6 | -29.4 |
| phenyl | -5.3 | -29.7 |
| hydroxy | -4.6 | -26.0 |
| 4-cyanophenyl | -4.2 | -28.4 |
| vinyl | -3.8 | -28.8 |
| ethynyl | -2.2 | -28.5 |
| methyl | -1.8 | -26.4 |
| fluoro | -1.7 | -28.1 |
| methoxymethyl | -1.2 | -32.5 |
>>>
Back to the text.
The calendar says it's officially the first day of spring, which is pretty awesome. The feet of snow on the ground and the forecast of a couple of inches more tomorrow say otherwise...
Weather aside, I am excited for this spring to get going. I want to see green. I want to hear birds other than the cawing of those damn crows. I want to plant herbs and vegetables. I want to be able to send the boys outside to play in the yard and not spend hours bundling them up. I know they are looking forward to playing in the creek and digging in the dirt and doing other boy things.
Easiest reactions found, calculated (electronic energies, gas phase; products apart; closed-shell steps only; machine-learned potential, ±2 kJ/mol)

product, barrier, reaction energy (kJ/mol)

From CC#CC(C)N1CC1
C1=NC1.CC=C=CC	236	122
CC1=[C-]C(C)[N+]12CC2	243	227  (ring closure (ring of 4))
C=C=[C-]C(C)[NH+]1CC1	264	241  ([1,5] hydrogen shift)
C1CN1.C=CC#CC	313	85
C#CC.C=CN1CC1	352	110
Most of all, I am excited to be starting a new chapter in my life. All the planning stresses aside, getting married to the most amazing, kind, caring, and loving man is going to be the highlight of this spring. And with just over two months to go, I am finding myself especially calm today, and overjoyed with the possibilities of the future.
I just hope this feeling lasts. Being stressed out sucks.
Sunday's Run
I can just hear it now - "What?!?! Erin ran on Sunday?!?!" I realized a while ago that I really need to add at least a fourth day of running each week, and since I go to the Y on Sundays to lift I figured it would be a good opportunity to get in a short, easy run. So this past Sunday I did my lifting and core work, and then hopped on the dreadmill for a little bit. On Sunday I ran 2.07 miles in 20 minutes, for an average pace of 9:40 (about a minute slower than my goal race pace). It was surprisingly easy, and I was only normal tired when I was done.
Tuesday's Run
Now, Tuesday was a pretty crummy day weather-wise. The forecast was for at least a foot of snow Tuesday into Wednesday, so when I woke up in the morning I decided there was no way I was going to make it downtown with the crazy amount of snow and had given up on making it to running group. Well, the snow-pocolypse didn't happen, and there was no way I could justify not running because of 2 inches of snow on the ground, so I packed up The Boy, dropped him off at his dad's, and went to running group. The workout for Tuesday was supposed to be speed work, but you just can't run fast with slushy mushy snow; the workout was modified to just "get out there and run 40 minutes and don't freeze to death." So that's what I did. On Tuesday I ran 4.51 miles in 40 minutes, for an average pace of 8:53. The path was pretty gross, but I made it back safe and sound.
Today's Run
What a difference two days make! Today was really nice out - sunny, warmish, no snow. So back to the speed work! Today's workout was 15 minutes brisk, 5 minutes jog repeated 3 times. Today I ran 6.95 miles in 60 minutes, for an average pace of 8:37. Definitely speeding up!